# Material
~~~
Isomers, calculated energies in kcal/mol (gas phase, electronic energies; best shapes found; ±0.5 kcal/mol)

| isomer | energy |
|---|---|
| BC1=CSCC1O | 0.0 |
| B/C(C=S)=C(/C)O | 7.5 |
| B/C(C=O)=C/SC | 11.7 |
| O[BH2-]C1=CC[S+]=C1 | 12.2 |
| [BH2-]1[O+]2[C@H]3CSC[C@@]132 | 19.9 |
| [BH2-]1C2C3C[S+]1C2O3 | 21.0 |
| BC(C=S)C(=C)O | 25.7 |

---

| isomer | energy |
|---|---|
| CNSC1=C(Br)C(C)OCC1 | 0.0 |
| C/C=C(\Br)C(CC=O)SNC | 5.0 |
| C=C/C(SNC)=C(/Br)C(C)O | 14.4 |
| C=C/C(Br)=C(\CCO)SNC | 14.4 |

---

| isomer | energy |
|---|---|
| N#CC[C@@H]1C[C@@H]1Cl | 0.0 |
| ClC/C=C\C1=NC1 | 30.3 |
| Cl[C@H]1C[C@H]1C1=NC1 | 39.6 |
| CC(Cl)/C=C1C=N\1 | 41.4 |
| ClCC/C=C1C=N\1 | 43.5 |

---

| isomer | energy |
|---|---|
| CCC(=S)/C(F)=C(/C)N | 0.0 |
| CS/C(C)=C(\F)C(C)=N | 12.8 |
| CS/C(C)=C(/F)C(C)=N | 13.5 |
| C=C(SC)/C(F)=C(/C)N | 14.5 |
| CSC1=C(F)C(C)(N)C1 | 23.8 |
~~~

# Request
Write out the material further up again, unchanged.

# Reply
Isomers, calculated energies in kcal/mol (gas phase, electronic energies; best shapes found; ±0.5 kcal/mol)

| isomer | energy |
|---|---|
| BC1=CSCC1O | 0.0 |
| B/C(C=S)=C(/C)O | 7.5 |
| B/C(C=O)=C/SC | 11.7 |
| O[BH2-]C1=CC[S+]=C1 | 12.2 |
| [BH2-]1[O+]2[C@H]3CSC[C@@]132 | 19.9 |
| [BH2-]1C2C3C[S+]1C2O3 | 21.0 |
| BC(C=S)C(=C)O | 25.7 |

---

| isomer | energy |
|---|---|
| CNSC1=C(Br)C(C)OCC1 | 0.0 |
| C/C=C(\Br)C(CC=O)SNC | 5.0 |
| C=C/C(SNC)=C(/Br)C(C)O | 14.4 |
| C=C/C(Br)=C(\CCO)SNC | 14.4 |

---

| isomer | energy |
|---|---|
| N#CC[C@@H]1C[C@@H]1Cl | 0.0 |
| ClC/C=C\C1=NC1 | 30.3 |
| Cl[C@H]1C[C@H]1C1=NC1 | 39.6 |
| CC(Cl)/C=C1C=N\1 | 41.4 |
| ClCC/C=C1C=N\1 | 43.5 |

---

| isomer | energy |
|---|---|
| CCC(=S)/C(F)=C(/C)N | 0.0 |
| CS/C(C)=C(\F)C(C)=N | 12.8 |
| CS/C(C)=C(/F)C(C)=N | 13.5 |
| C=C(SC)/C(F)=C(/C)N | 14.5 |
| CSC1=C(F)C(C)(N)C1 | 23.8 |

BY Donna Parham
Photography by Ken Bohn
The most striking feature of a gelada Theropithecus gelada is a hairless, pink or red, hourglass-shaped patch of skin on its chest. But chances are, you’ve never been this close to a gelada—if you’ve seen one at all. The gelada habitat in the heart of Conrad Prebys Africa Rocks is one of only two exhibits for these unusual primates in all of North America. “They are truly a unique, majestic species of monkey,” says Dean Gibson, curator of primates, who was integral in bringing the handsome, long-haired monkeys to the San Diego Zoo.

Endemic to the Ethiopian Highlands, the gelada is the only surviving species in the Theropithecus lineage, which once lived throughout many parts of Africa and even into India. Geladas inhabit the rugged mountains and open plateaus known as the Roof of Africa—14,000 feet above sea level. While most other monkeys hang out in trees, geladas rarely leave the ground, spending their days foraging in windswept, alpine grasslands.

Geladas inhabit windswept plateaus punctuated by steep cliffs, such as this habitat in Ethiopia’s Simien National Park. (Photo by: Ondrej111/iStock/Getty Images Plus; (Previous) RobNaw/iStock/Getty Images Plus; (Top) Jeffrey T. Kerby)
They are the only grass-eating monkeys in the world, plucking long grass blades with their dexterous, if stubby, forefingers and highly opposable thumbs. During the dry season, grass is less plentiful, so geladas supplement their diet with other low-growing plants, and even use their strong fingers to dig for subterranean rhizomes and tubers. When the occasion presents itself, they’ll gobble insects, snails, and fruit, too.
As evening approaches, geladas scramble partway down sheer cliff faces for a peaceful night’s sleep on precarious, craggy ledges—safe from less sure-footed predators—until the sun comes up. “Their super-strong, stubby fingers can reach into the tiniest cracks in cliffs,” says Dean. “That makes them excellent climbers.”

“For a long time, geladas have not been available to American zoos,” says Dean. But, before the Africa Rocks project broke ground, she met the coordinator of the European Endangered Species Programme (EEP) for geladas—the European equivalent of an Association of Zoos and Aquariums’ (AZA) Species Survival Plan (SSP) program—which led to her attending the next annual EEP gelada meeting.
“Geladas have been thriving and reproducing in European zoos,” says Dean. At home, we were getting ready to build a new hamadryas baboon habitat—a habitat that happens to be also especially well suited for geladas. Dean offered some of that space to help the European Association of Zoos and Aquariums (EAZA) expand their gelada EEP breeding program, and EAZA agreed to send a group of geladas to San Diego. “The Bronx Zoo already has geladas, so we aren’t the only ones in North America, and we will be working closely with our counterparts at the Bronx Zoo,” says Dean.

Geladas live in social groups known as one-male units (OMUs): a single adult male, several females, and their offspring. OMUs join to form larger foraging bands. While females spend their lives in the same OMU, young males leave their group as they approach adulthood, typically spending a few years in an all-male unit before joining an OMU by overthrowing an existing male leader. The geladas of Africa Rocks—six young males—came to us from a large group at the Wilhelma Zoo in Stuttgart, Germany. We plan to add females to the group some time in the future.

The young geladas are just starting to develop what will ultimately be the flowing manes typical of adult males. (Previous photo by: helovi/iStock/Getty Images Plus)
After much anticipation, the all-male unit arrived September 7, 2016. Keeper Sandy Distatte has spent a lot of time observing and getting to know the six geladas: Mahbub, Saburi, Abasi, Diwani, Valentino, and Juma. She describes Mahbub as the most even-tempered, mellow monkey of the group. She says that confident Saburi has proven to be the most independent. “If something is slightly different in the area they’re entering, he will typically lead the way. He’s also progressed the quickest in their training program, which promotes voluntary participation in their care.”
Saburi’s closest buddy, Abasi, keeps Sandy on her toes. “I noticed right away that he can be an instigator,” she says, with a chuckle. Abasi sometimes asserts his power over Diwani, the youngest. When he does, Valentino often acts as peacemaker, breaking up squabbles between the two. Valentino is Juma’s “right-hand man,” according to Sandy, and Juma is “top dog.” “When they first arrived, the other boys wouldn’t even approach me if Juma was around,” says Sandy, who quickly adjusted her training program to accommodate the group’s existing dominance hierarchy.

“My first priority has been getting them ready for Africa Rocks,” says Sandy, who set about training the geladas the husbandry behaviors that allow us to take the best possible care of them. Because they lived with a group of 44 geladas before coming to San Diego, “They had never been exposed to positive reinforcement training that gives them the opportunity to voluntarily participate in their own daily and medical care,” says Sandy. “So, my first priority was actually building my relationship with them and gaining their trust through our daily interaction.” Now, each of the geladas has his own station marker; the six markers are different colors and shapes. The ability to have them station allows keepers to work with them individually without having to separate them, to accommodate health and husbandry procedures. Perhaps predictably, Juma was one of the first to consistently station at the right place. The geladas have also learned to enter a chute (which has a built-in scale), touch a target, enter a rolling crate, and recognize the sound of a clicker—something that’s used as a “yes” signal when training.

Juma’s station marker is a blue rectangle. Sandy rewards him when he stations, when he enters a chute, and when he touches a target. Such behaviors give the geladas the opportunity to voluntarily participate in their own care.
Each morning, the geladas will be called into their bedrooms so that keepers can clean and maintain their Africa Rocks exhibit space before the Zoo opens. The ring of a bell tells the monkeys when it’s time to come inside. Sandy taught the geladas to respond to the bell by ringing it when it’s time to receive their prepared diet—something they relish. “I had to ring it softly at first, because they hadn’t heard a bell before, and it could have startled them,” she says. “But they caught on quickly.”
Up to 90 percent of the geladas’ diet consists of grass, so Sandy feeds the geladas napier grass, bermuda hay, low-starch biscuits, greens, other veggies, and fruits. Hydroponically grown grass is occasionally offered as enrichment. “When the grass has seeds,” she says, “they really enjoy it—they eat the seeds first,” likely something their counterparts in the wild do also.

The gelada habitat in Africa Rocks is designed with grassy plateaus atop high bluffs. “Visitors will be able to see the daily pattern of geladas’ migration up and down the cliffs,” says Dean. Water features will provide the opportunity for geladas to cool off, and scatter feeders will offer enrichment.

Geladas are the only grass-eating monkeys in the world.
Visitors will delight in observing the large monkeys enjoying grass, playing, and interacting with the Nubian ibex that share their habitat. Also enchanting are the expressive faces of the geladas. One facial gesture unique to geladas is the lip flip: a gelada flips its entire upper lip over its nose, exposing its formidable canine teeth and an expanse of gums. “The lip flip by itself is a friendly greeting,” says Dean. But when a gelada lifts its brow to show its pale eyelids while lip-flipping, that’s a different story. “In combination, that’s a threat,” she confirms.

The people who just might know the most about geladas are researchers Peter Fashing, Ph.D. and Nga Nguyen, Ph.D., who head up the Guassa Gelada Project, research that San Diego Zoo Global has supported since 2012. They study the geladas of Guassa—a 43-square-mile area of Ethiopia that is the largest remaining expanse of naturalistic gelada habitat in the world. Over the years, they and their research associates and students have observed individually recognized animals and have recorded births, deaths, immigrations, emigrations, and behavior.

A gelada leaps agilely over a stream in the Ethiopian Highlands. Unlike most other monkeys, geladas spend most of their time on the ground. (Photo by: Jeffrey T. Kerby; (Previous): Niina Nurmi)
The team currently is working on an assessment of gelada abundance across their entire range, which is shrinking due to human population growth. With the study only three-fourths completed, researchers found that in about 80 percent of the sites they have surveyed so far, habitat had been compromised—with the encroachment of humans, croplands, rangelands, and domestic livestock.
The research team expects to complete their population assessment and analysis later this year. The larger goal is to reassess the IUCN status of geladas, and petition for a status change if the results bear out their preliminary findings. Last assessed in 2008, the existing IUCN Red List designations—Least Concern for the southern subspecies and Vulnerable for the northern subspecies—are “almost certainly erroneous,” according to the researchers.

The San Diego Zoo will be one of only two places in all of North America where people can see these unusual primates.
There’s no doubt that this distinctive primate is in trouble. Dean and her colleagues are hoping that displaying the unique monkeys at the Zoo helps raise awareness of their plight. “With geladas, we are looking at a potential extinction event,” says Carmi Penny, director of Collections Husbandry Science at the Zoo. But as San Diego Zoo Global leads the fight against extinction, we’re doing our best to keep time from running out for the hourglass monkey.